

VPACE Kids Cup #2B Saturday

VPACE Kids Cup #1 - 2023 - 17.jpg


Day Description Time
Friday Riders Confirmation 17h00 - 19h00
Saturday Riders Confirmation 08h00 - 09h00
Track Walk 09h00 - 09h45
Rider's Meeting 10h00 - 10h15
Training 10h15 - 12h00
Break 12h00 - 12h30
Race 1 from 12h30
Race 2 from approx. 14h00
Awards Ceremony approx. 17h00

Reglement of the Series

Effective from: 01.01.2024

Latest Update: December 19, 2024

The series consists of several separate races. All races are financial, legal and sporting independent. These rules apply to all races.

The races serve as a preliminary stage for the Rookies Cup. The kids should have fun and action, meet bike friends, get to know new ones and get used to competitions in a playful way.

§ 1 Registration

Every rider has to use the registration form on The start number will be issued in the organisation office or at the booth of the Kids Cup.

All riders require a declaration of consent by their parents or other legal guardian. They have to deliver the signed form at the number board handing out.

The transfer/delivery of a starting slot to third parties is always precluded.

§ 2 Registration time limit

Registration deadline is always on Tuesday 23:59 before the races. If the registration quota is reached the organisers reserve the right to close registration in advance. There is no claim for a late registration on site.

§ 3 Registration Fee

The fee to attend the race is Euro 35 includes start fee and series fee.

§ 4 Number plates

Every rider gets a new number board at every race. Number plates must be fixed in front of the handlebar and should readable throughout the competition.

§ 5 Classification

Class YoB Gender
Mini Boys 2019 - 2020 male
Mini Girls 2019 - 2020 female
Boys 2017 - 2018 male
Girls 2017 - 2018 female
Maxi Boys 2015 - 2016 male
Maxi Girls 2015 - 2016 female

§ 6 Equipment

The following safety gear is required for every racer:

  • bike helmet, fullface helmet is recommended
  • knee pads
  • gloves with full hand protection

Helmet straps must be closed on course.

§ 7 Technical condition of bikes, equipment and clothing

Parents are responsible for the bike, the material and the protection equipment. The condition, quality and construction are to ensure the safety for riders, competitors or other persons. The equipment/safety gear should be marked with a seal of approval of an international inspecting authority.

§ 8 Training

All riders must ride one practice run during the training session.

§ 9 Results

All riders do two timed race runs. The best run counts. If a rider won´t ride a second time the first run is taken into consideration.

§ 10 Awards Ceremony

All riders will be honoured with a medal, 30 min after the race. The top three placed riders in each class will be honoured particularly.

§ 11 Prizes

The top three placed riders will get prizes during the awards ceremony.

§ 12 Responsibilities

Riders attend the race on their own account and at their own risk. The legal representatives are responsible for the safety of the bike and clothes/safety gear of their kid. The organization is not responsible and cannot be held responsible for any injuries and damages as results of any action during the whole raceday.

All riders and legal representatives are responsible for insurance cover concerning damages based on the participations in the race.

§ 13 Waiver of liability

The legal representatives dispense with the registration altogether regarding indemnity claim or regress towards the organizer, designee, commissaries, authorities or other person in association with the event.

The liability waiver comes into effect upon registration with the organization. Over and above this no further claims can be made. Specifically excluded from liability are MTB-Agency and Racement GmbH. The organization keeps the right to make any necessary changes or even to cancel the whole race according to safety problems, official orders, government laws and other unforeseen events at any time in the race without obligations regarding indemnifications.

The subscribers of the registration accept the terms and conditions of the regulations concerning the implementation of the competition, other specific determinations of the event and the responsibilities and waiver of liability.

The legal representatives confirming explicitly the correctness of all data of the registration.

§ 14 Withdrawal

The racing officials hold the right to withdraw starters if they feel there is a danger for the starter or any other person.

If the race organisers believe a rider is not capable to tackle the race course they reserve the right to withdraw the rider from the event on grounds of their safety and that of the other riders and spectators.

§ 15 Data protection

By submitting an application to take part in a race the legal representatives also allow the Cup organization and the event organizers to use personal data for campaigns and activities connected to the events. The organizers shall have unlimited rights to publish pictures and video material of the participants, to forward these to press representatives and to use them for marketing activities. There is no factual and time limitation.

# To do
One line further on contains "C=P(O)(NNC)C(C)C". Quote it in full.

# Input
~~~
Isomers, calculated energies in kcal/mol (gas phase, no zero-point energy; best shapes found; ±0.5 kcal/mol)

| isomer | energy |
|---|---|
| CNP(=N)(CO)C(C)C | 0.0 |
| C=P(O)(NNC)C(C)C | 23.1 |
| CNNP(CO)C(C)C | 34.4 |

---

| isomer | energy |
|---|---|
| C#CCN(C)C(C)=N | 0.0 |
| C=C=CN/C(C)=N\C | 0.8 |
| C#CCN(C)C(=C)N | 9.6 |

---

| isomer | energy |
|---|---|
| N#CC(=S)/C=P\N | 0.0 |
| N#CC1=CPNS1 | 7.3 |
| N#CC12CP1NS2 | 24.1 |
| N=C=C1C=PNS1 | 29.6 |
| N#CC(=S)C=[PH]=N | 30.0 |

---

| isomer | energy |
|---|---|
| C/C=C(/C)CCC=O | 0.0 |
| C/C=C1\CCCOC1 | 0.9 |
| C=C(CC)CCC=O | 1.6 |
| C[C@H]1[C@@H]2CCCO[C@H]12 | 10.3 |

* * *

Calculated relative energies of isomers, kJ/mol (gas phase, electronic energies; best shapes found; ±1.5 kJ/mol)

C=CC1(O)OCO1  0
CC1(C=O)OCO1  11
CC1OC12OCO2  61

C/C(=C/F)N=N  0
CC1=NNC1F  6
C=C(CF)N=N  8

* * *

Loss of nitrogen, calculated barrier and reaction energy (gas phase, electronic energies; products apart; from a machine-learned potential)

(barrier, reaction energy; eV)
CCSC1=CC(N=N)OC=C1 → CCSC1C=COC=C1.N#N: 0.69 ± 0.03, -2.33 ± 0.03
N=NC1C=CC1 → C1=CCC1.N#N: 0.73 ± 0.02, -2.26 ± 0.02
NB/N=N\C#CS → N#N.NBC#CS: 1.18 ± 0.02, -2.84 ± 0.02
CCSC1=CC(N=N)OC=C1 → CCS[C-]1C=C[OH+]C=C1.N#N: 1.35 ± 0.03, +0.72 ± 0.03
CCSC1=CC(N=N)OC=C1 → CCSC1=CCOC=C1.N#N: 1.64 ± 0.09, -2.22 ± 0.03
~~~

# Result
| C=P(O)(NNC)C(C)C | 23.1 |